The title announcement teaser of actor Vishnu Vishal‘s next is out now. The film has been titled MohanDas and is being helmed by Kalavu fame Murali Karthick. The film is being bankrolled by the actor himself under his Vishnu Vishal Studioz banner. This is the 6th production of VV Studioz after Velainnu Vanthutta Vellakaran, Kathanayagan, Silukkuvarpatti Singam, an untitled project, and FIR.
Vishnu is seen hammering something, a human being, possibly, with blood splattering all over his t-shirt and hands. He then walks up to a room, removes his t-shirt and smears the blood on his hands all over his ripped chest. We then find him dropping the t-shirt into his washing machine and sitting outside it anxiously.
The trailer begins with Mahatma Gandhi’s quote “The future depends on what you do today” and ends with his name, the title, Mohandas. There’s also a line that says that it might be a true story. We’ll have to wait to see why they chose the name of the man who preached ahimsa and his famous ‘three monkeys’ for this teaser…
Vishnu Vishal took to Twitter to release the teaser.
Here’s the TITLE ANNOUNCEMENT TEASER of my next, directed by @im_the_TWIST. This time the hammer is in my hands😉 @24frps @SundaramurthyKS @editorKripa @turmericmediaTM
PS: Watch it on your laptop or TV, YouTube is restricted to 480P on 🤳now
— VISHNU VISHAL – VV (@TheVishnuVishal) April 11, 2020
On Thursday, the actor had put out a poll asking if he should release the poster on Saturday. He also added that the shooting of the film was to begin today, but has been indefinitely postponed owing to the pandemic. After he received a positive response, he decided to reveal the title on April 11.
Wanted to start my next movie on April 11th, but life had different plansI still want to be positive n share the details on the same date, but only with your approval
A D V E R T I S E M E N TWe tried something different n have made a ‘Title Announcement Teaser’, but your decision will b final 😊
Calculated reaction energies (gas phase, no zero-point energy; products apart; ±0.02 eV)

**C=C(BS)C(Br)CC**

| product | reaction energy (eV) | kind |
|---|---|---|
| CC[C@H](Br)[C@]1(C)BS1 | 0.28 |  |
| Br.C=C(BS)/C=C/C | 0.78 | loss of hydrogen bromide |
| C/C(BS)=C\Br.C=C | 1.18 | loss of ethylene |
| C/C(BS)=C/Br.C=C | 1.28 | loss of ethylene |
| C=CC(Br)CCBS | 0.16 |  |
| SB[C@H]1CCC[C@@H]1Br | -0.49 |  |

* * *

Computed barriers for different R in [R]C1=CC1 with ammonium (hydrogen transfer between molecules) (electronic energies, gas phase; relative to the pair in contact; lowest routes found)

R = mercapto: SC1=CC1.[NH4+] → N.[SH+]=C1CC1

barrier, kJ/mol
COC1=CC1.[NH4+] → C[O+]=C1CC1.N: 11 ± 2
Nc1ccc(C2=CC2)cc1.[NH4+] → N.[NH2+]=C1C=CC(=C2CC2)C=C1: 23 ± 3
C1=C(c2cccs2)C1.[NH4+] → C1=CC(=C2CC2)[S+]=C1.N: 28 ± 3
SC1=CC1.[NH4+] → N.[SH+]=C1CC1: 29 ± 2
Clc1ccc(C2=CC2)cc1.[NH4+] → Clc1ccc([C+]2CC2)cc1.N: 43 ± 3
C1=C(c2ccco2)C1.[NH4+] → C1=CC(=C2CC2)[O+]=C1.N: 44 ± 3
CP(C)C1=CC1.[NH4+] → CP(C)[C+]1CC1.N: 60 ± 2

* * *

FC(F)(F)OC1=CC1 with 6 partners: lowest computed barriers found (electronic energies, gas phase; reactants and products apart; ±0.9 kcal/mol)

| partner | products | barrier (kcal/mol) | reaction energy (kcal/mol) |
|---|---|---|---|
| cyclopentadiene | FC(F)(F)O[C@@]12C[C@@H]1[C@@H]1C=C[C@H]2C1 | 9.6 | -50.7 |
| performic acid | FC(F)(F)O[C@@]12C[C@@H]1O2.O=CO | 18.2 | -47.6 |
| imidazole | FC(F)(F)OC1(C2C=NC=N2)CC1 | 39.0 | -35.7 |
| ammonia | [NH3+]C1C[C-]1OC(F)(F)F | 31.7 | 21.8 |
| isoprene | CC1=CC[C@@H]2C[C@]2(OC(F)(F)F)C1 | 15.1 | -75.3 |
| methanethiol | C[SH+]C1C[C-]1OC(F)(F)F | 35.4 | 29.3 |
-- end --
— VISHNU VISHAL – VV (@TheVishnuVishal) April 9, 2020
~~~
Calculated reactions, lowest barriers found (gas phase, no zero-point energy; relative to separate molecules; from a machine-learned potential, ±3 kJ/mol)

Reactions of C/C(C#N)=C(/O)CC=N
→ CC(=C=N)C(=O)CC=N: ΔE = 63 kJ/mol; activation energy 180 kJ/mol  ([1,5] hydrogen shift)

---

Reactions of C1=C(c2cccs2)C1.C=CO
→ O=CC[C@H]1C[C@@H]1c1cccs1: ΔE = -224 kJ/mol; activation energy 74 kJ/mol  (addition)
→ O=CCC1C=C(C2=CC2)SC1: ΔE = -43 kJ/mol; activation energy 159 kJ/mol  (addition)
→ O=CC[C@H]1C=CS[C@@H]1C1=CC1: ΔE = -30 kJ/mol; activation energy 169 kJ/mol  (addition)
→ C=COC1CC=C(C2=CC2)S1: ΔE = 20 kJ/mol; activation energy 229 kJ/mol  (addition)
→ C=CO[C@H]1C=CS[C@@H]1C1=CC1: ΔE = 38 kJ/mol; activation energy 253 kJ/mol  (addition)
~~~
The thriller film will have Vignesh Rajagopalan handling cinematography, Sundaramurthy KS composing music, Kripakaran Purushothaman on the edit and Poorthi Pravin on costumes.
Meanwhile, Vishnu Vishal who was last seen in Silukkuvarpatti Singam, will next be seen in Manu Anand‘s FIR and Prabhu Solomon‘s Kaadan. While the former hasn’t completed production yet, the latter was set for release on April 2nd, 2020 which has now been postponed.
The FIR team had recently recorded a song titled ‘Payanam’ rendered by Abhay Jodhpurkar. The actor also announced that VV Studioz has stalled all post-production and promotional activity for their films and requested people to practice social distancing.
The article is interrupted here by simulation data:
~~~
Isomers by computed energy, eV (gas phase, electronic energies; best shapes found; ±0.03 eV)

C1CN[Si@H]2NCC[C@H]2C1  0.00
C=C[C@H]1CCCN[Si@H]1N  0.30
C=CCC(C=C)[SiH](N)N  0.79
C=CCN[SiH](N)/C=C/C  1.01
C=C[C@@H](CC)[Si@H](N)N=C  1.22
C/C=C/CCCN[SiH]=N  1.94

COC(Br)C(C)C  0.00
CO[C@H](C)[C@H](C)Br  0.13
COC(C)CCBr  0.18

-----

Loss of ammonia, calculated reaction energy and barrier (gas phase, electronic energies; products apart; closed-shell steps only; ±2 kJ/mol)

reaction energy, barrier in kJ/mol
N/C(O)=N/C(N)CO>>N.NC(=O)/N=C/CO  +34  58
CCC1=C(C)C1(C)SCCN>>C=CSC1(C)C(C)=C1CC.N  +62  284
NNC/C(CF)=N/O>>N.N=C/C(CF)=N/O  -46  292
C=C=C(C(C)C)C(C)CN>>C=C=C(C(=C)C)C(C)C.N  +40  289
CO/C=C(O)/C=N/N>>CO/C=C(\O)C#N.N  -56  270
COCC1=C(O)N[C@@H](N)[C@@H]1C>>COCC1=C(O)N=CC1C.N  +51  198
C[C@@H](N)[C@H](N)CO>>C/C(N)=C\CO.N  +61  350
N/C(O)=N/C(N)CO>>N.NC(=O)/N=C\CO  +47  87
CP(F)CSN>>CP(F)C=S.N  +47  209
C=C(OC#N)C(N)(O)CO>>C=C(OC#N)C(=O)CO.N  +60  175
C[C@@H](N)C[C@@H](P)OCN>>C/C=C/C(P)OCN.N  +68  296
C[C@@H](N)CO[C@@H](C)S>>C/C=C/OC(C)S.N  +65  310

-----

Isomers, calculated energies in kcal/mol (gas phase, electronic energies; best shapes found; from a machine-learned potential)

| isomer | energy |
|---|---|
| CP1CCSC(CCl)C1 | 0.0 |
| CP(C/C=C\Cl)CCS | 19.6 ± 0.6 |
| CP(/C=C/CCl)CCS | 21.1 ± 0.6 |
| CP(/C=C\CCl)CCS | 21.1 ± 0.6 |
| C=CP(C)CC(S)CCl | 21.4 ± 0.6 |

| isomer | energy |
|---|---|
| CC1COC=[O+]1 | 0.0 |
| CC1=[O+]COC1 | 13.4 ± 0.2 |
| CC1C=[O+]CO1 | 24.0 ± 0.2 |
| C[C-]1C[OH+]C=[O+]1 | 85.8 ± 0.3 |
~~~
Be safe guys.Practice social distancing as much as you can.All operations of @VVStudioz office and #FIR movie have been limited .#HealthFirst The best we can do is follow protocols that wil keep us and our family members and people around us healthy🤗
— VISHNU VISHAL – VV (@TheVishnuVishal) March 19, 2020
Watch the title announcement teaser of MohanDas here.